And there was war in heaven: Michael and his angels fought against the dragon; and the dragon fought and his angels, - Revelation 12:7
In order to understand Mitt Romney, his stance on issues, and his apparent “flip-flops” on certain issues of particular importance to conservatives, it is important, I believe, to understand two key doctrinal concepts of the Mormon faith. The first is called “Agency”. The second, tightly intertwined with the first is the “pre-existence”. These two doctrines are major departures from “traditional” Christianity as understood by much of the modern Christian world.
Once again, I want to emphasize that my intent here is not to evangelize. If you believe all this is just a bunch of hooey, that’s fine with me. I am not trying to convert you to my beliefs. I am trying to provide a context for understanding Mormons, and Mitt Romney in particular.
Agency, or free agency, or moral agency is a fundamental principle of the Church of Jesus Christ of Latter-day Saints. Basically stated, agency is “the ability to make choices for oneself, as well as the ability to learn the difference between right and wrong and to make ethical and moral decisions.”[1] It is important to note that this does not insulate us from the consequences of the actions we take. The word “free” does not imply that actions are without consequence, but rather that agency is a gift freely given to us by God. In direct opposition to the view held by many that our lives are predestined, that we have no choice over what we do, Mormons believe that not only do we have free will, but that free agency was part of God’s plan from the beginning.
What follows is a table of results that someone left in the page.
+++
Isomers by computed energy, eV (electronic energies, gas phase; best shapes found; machine-learned potential, ±0.03 eV)

| isomer | energy |
|---|---|
| CC1=CC(=O)C(O)(C(N)=O)O1 | 0.00 |
| CC(=O)CC(=O)C(=O)C(N)=O | 0.27 |
| CC(=O)/C=C(/O)C(=O)C(N)=O | 0.43 |
| C=C1CC(=O)C(O)(C(N)=O)O1 | 0.45 |
| C=C(O)CC(=O)C(=O)C(N)=O | 0.82 |
| CC1=CC(=O)C(=O)C(N)(O)O1 | 0.83 |
| CC(=O)CC(=O)C(=O)C(=N)O | 0.87 |
| CC(=O)CC1(O)OC(=N)C1=O | 1.32 |

| isomer | energy |
|---|---|
| C=C(C=O)c1ccc(OC)cc1 | 0.00 |
| COc1ccc(C(C)=C=O)cc1 | 0.06 |
| COC1=CC2C(=O)C(C)=C2C=C1 | 1.27 |


[3,3] sigmatropic shift, calculated (electronic energies, gas phase; closed-shell steps only)

reaction energy, barrier in kJ/mol
CC#CCC(=C=O)C#N → C=C=C(C)OC#CC#N: 160 ± 3, 231 ± 3
C=CC(=O)C(=O)C(=O)O → O=C=CCOC(O)=C=O: 211 ± 2, 272 ± 2
O=CCC1C=C1 → C=COC1C=C1: 59 ± 1, 184 ± 1
C=C=C(CC)SC(=C)[SiH3] → CCC#CCCC([SiH3])=S: -3 ± 3, 104 ± 3
CC(=O)OCC(=C=O)CCO → C=C(CCO)C(=O)OC(C)=O: -44 ± 2, 107 ± 2
C#CCC(=O)C(=O)c1ccc(C(F)(F)F)cc1 → C=C=COC(=C=O)c1ccc(C(F)(F)F)cc1: 124 ± 5, 235 ± 5
+++
Depriving one of agency is a serious thing. There are occasions where it is permitted, such as in the case of crimes such as murder, rape, slavery, and other activities where someone has criminally abused their agency to infringe on the agency of another in such a manner as to keep that person from making their own choices.
The Mormon concept of free agency derives from another major difference between Mormons and mainstream American Christianity, that being the concept of life before mortality, or the “pre-existence”. We believe that before the Earth was created, we existed as created spirit beings of our Heavenly Father. We also believe that we were involved in that war in heaven spoken of by John in Revelation, and quoted at the beginning of this article. The war itself was fought over the mechanism by which the spirit children of God the Father (our souls, if you will) would return to him after experiencing mortality. The primary point of dispute was the concept of Agency.
The plan was that our spirits would be united with a physical body and we would enter into mortality. That way we could learn things, grow, and be tested in such a way that was impossible as spiritual beings. This was necessary if we were to progress further. During this time, all memory of our previous existence would be removed, including our sure knowledge of God the Father, so that our actions would truly be our own. We would face uncertainty, new experiences, moral conundrums, all the facets of “real life”. Mormons refer to this as a “veil” being placed between our previous existence and our current existence in mortality. At some point after we die, the veil is lifted and we once more know what we knew before, and how we did on our test. For many, this knowledge will be bitter indeed.
From the beginning, God provided instruction to his children concerning what they were supposed to do and how they were supposed to live. However, because God’s children would not remember the pre-existence once they passed into mortality, everything would have to be taken on faith. Over time, without a sure knowledge, the instructions, indeed, the nature of God would be corrupted by the imaginations, musings, and passions of men; much in the same manner as a message in that childhood game “gossip” gets distorted when passed by mouth from the beginning of the line to the end. The lack of sure knowledge pretty much guarantee that people would fall into sin, and since no unclean thing can enter into the kingdom of heaven, would also necessitate a Savior to atone for the sins of each person so that they could indeed return to the presence of God the Father. Jesus Christ volunteered to become that Savior.
There was another, Lucifer, who made a counterproposal. Lucifer’s plan eliminated the need for a Savior, and guaranteed everyone would return to Heavenly Father at the expense of free agency and incidentally, further progression and testing. Since this would obviate the need for mortality in the first place, God the Father chose to stay with the original plan. Because Lucifer’s plan guaranteed a return, there were some who thought his best; heaven after all, was a good place to be. Why take a chance on not returning? These, along with Lucifer (better known now as Satan), rebelled (the war in heaven) and were cast out.
All those who have ever lived upon the earth, who live here now, and who will live here in the future come from those spirits who followed God’s plan in the pre-existence. Even the worst among us originally made the proper choice to follow God’s plan, not Satan’s, and chose to come here.
This is a short, thumbnail sketch of a topic which is central to our religion. Simplistically stated, anything which follows along the lines of preserving our free agency is good, anything that subtracts from our free agency is bad. We are provided guidance (and a few rules), but our choices are our own, as are the consequences of making a poor choice.
You will note that this concept of free agency and individual consequence is somewhat different from what many Christian faiths believe. Much of Christendom believes in predestination, although exactly what this means varies. The term is sometimes used interchangeably with the term foreordination. We have a concept of foreordination as well, but it means something completely different than what most Christians would mean by the same word. And while some Christian denominations do have a concept of free agency, and most believe in life after death, few if any have a belief in life before mortality.
This is all very interesting but how does this help me understand Mitt Romney’s position on, say, abortion, where he once championed the right to choose, and now, conveniently, stands against it. How can he be sincere and how can I trust him not to “flip flop” again?
To me, flip-flopping has little to do with whether or not a person changes his or her mind about an issue. We constantly re-evaluate things in life in view of new information, and sometimes we change our minds. To be restricted from changing our minds in light of new information would be just as bad, if not worse than someone who can’t make up their mind in the first place. As a thinking, rational human being, we have to be able to change our minds when presented with new facts or insight.
Flip-flopping isn’t simply about changing one’s mind. It is about changing one’s position based on political expediency. This is particularly pernicious because it leaves us hanging as to whether or not we can believe what we are being told. If the change of position does not come from the heart, and is merely a political calculus, how do we know that when the political winds shift again, the position won’t shift again as well? The bottom line is trust. Does Mitt really mean what he says, or is he just saying something to get elected. And will he change back once in office? Can we trust him?
Conservatives are right to be wary. We have been burned too many times in the past. While I obviously cannot read Mitt’s mind, and don’t of a certainty know what he is thinking, I don’t think that Mitt is flip-flopping here, despite what the conventional wisdom may say. To me this whole thing sounds like an agency issue.
Why do I think that? While Mitt may have changed his political position, i.e.: pro-choice to pro-life, there is no indication that he has ever changed his personal beliefs concerning abortion, which he opposes. He has stated his personal opposition to abortion time and again. This is an important point as it deals with issues concerning “flip-flopping”, and explains how he can apparently be on both sides of the same issue; “how can you be personally against abortion and yet support it?” The answer is he isn’t. It’s more along the lines of bringing his political position into alignment with his personal beliefs than it is changing his core personal beliefs.
Originally, Mitt stated that his stance on providing a method of safe, legal abortion was due to the death of a relative (the teenaged sister of a brother-in-law) from a botched, illegal abortion. This event occurred early on in Mitt’s life and had a great impact on the way he focused on the issue. It was a personal tragedy that impacted his family.
Family is another thing that is extremely important to Mormons.
Had abortion been legal at the time, there is a good chance that his sister-in-law would not have died. That she made a choice that he personally disagreed with is undeniable. However it was her choice to make, not his to take away from her. As long as she was going to make the choice anyway, would it not be better for her to receive proper medical treatment rather than die at the hands of an illegal abortionist? Erring on the side of life, would it not have been better for abortion to be legal; only one death would likely have resulted instead of two
The LDS Church has not taken a firm stand against abortion in the same sense that the Catholic Church has. Church officials have made statements against the practice; for example, Elder Dallin H. Oaks of the Quorum of the Twelve Apostles stated in 1999:
“The Church opposes elective abortion for personal or social convenience. Our members are taught that, subject only to some very rare exceptions, they must not submit to, perform, encourage, pay for, or arrange for an abortion. That direction tells us what we need to do on the weightier matters of the law, the choices that will move us toward eternal life.”
And our current prophet, Gorden B. Hinckley has also said:
“Abortion is an ugly thing, a debasing thing, a thing which inevitably brings remorse and sorrow and regret.”
The Church stands in opposition to abortion. But it is in the nature of counsel, not commandment. There is no passage of scripture I can point to where it says “Thus saith the Lord” or words to that effect. Free agency, as always, is in effect.
Mitt has also stated that his current stance crystallized when he became aware of all the issues involving embryo cloning and fetal stem cell research.
"In considering the issue of embryo cloning and embryo farming, I saw where the harsh logic of abortion can lead--to the view of innocent new life as nothing more than research material or a commodity to be exploited," Romney wrote in an opinion piece in Tuesday's Boston Globe. He also said he believes each state should decide whether to allow abortion, rather than having the "one size fits all" precedent of Roe v. Wade, the landmark 1973 Supreme Court case that legalized abortion. – Source: Associated Press on, 27 Jul, 2005
Creating human embryos for the purpose of embryonic tissue farming and experimentation is a very different issue from a “free agency” choice made by an individual to terminate an unwanted pregnancy. I would expect that the realization of where what began as a simple act of compassion was ultimately leading came as a bit of an epiphany to Mitt.
My own personal view is that it is easy to err out of compassion, which is where I see Mitt’s former stand on abortion. Making abortion illegal does not remove one’s free agency to seek an illegal abortion. What it does is make the temporal consequences of such a decision potentially more severe. I can understand his desire not to see women die from botched illegal abortions. I understand his compassion for them! However I also see the effect such a policy has had on women who have had “safe” legal abortions and later come to regret them, as well as the effect it has had on society at large. On the whole, I do not believe it has been positive.
On a personal level, Mitt’s stance on abortion has not wavered, nor is it inconsistent with views expressed by the leadership of the LDS Church. Politically, he has sided with agency on an individual basis. However, the wholesale farming of human life as a commodity to be exploited, even wrapped in the guise of helping humanity overcome disease and affliction, has forced him to take another look, and he has recoiled in horror. It is my belief that Mitt’s political stance is now firmly in line with his personal stance.
I suspect that in most cases where Mitt’s political stance conflicts with his stated personal stance, you will find at the root, an agency issue.
This is a good thing overall, as it means that Mitt is extremely unlikely, as president, to attempt to trample over your God given right to make your own decisions. Every decision that government makes for you is a decision that you don’t get to make for yourself. It takes away from your free agency.
This is a very complex issue, and like many complex issues, subject to personal interpretation. I hope I have presented it both clearly and properly in the limited time and space I have. As with all simply presented complex issues however, I have probably raised more questions than I have answered.
[1] Wikipedia – Agency, Earth Life.